class rank是什么意思 class rank在线中文翻译

Unrelated to the article above, simulation data:
____________
Calculated barriers (electronic energies, gas phase; closed-shell steps only; from a machine-learned potential, ±0.7 kcal/mol)

C=CO/C(C)=N\[CH2:1][NH:2][OH:3]>>C=CO/C(C)=N\[CH:1]=[NH:2].[OH2:3]
broken C1–H4, N2–O3; formed O3–H4
Ea = 59.8 kcal/mol


CCO[CH:1]=C=[N:2][CH:3](CC)[CH3:4]>>CCO[CH2:1]C#[N:2].CC[CH:3]=[CH2:4]
broken N2–C3, C4–H5; formed C1–H5
Ea = 38.8 kcal/mol

CCC(C)N=[C:4]=C[O:3][CH2:2][CH3:1]>>CCC(C)/N=[CH:4]\C=[O:3].[CH2:1]=[CH2:2]
broken C1–H5, C2–O3; formed C4–H5
Ea = 49.5 kcal/mol

CCC(C)N=[C:4]=C[O:3][CH2:2][CH3:1]>>CCC(C)/N=[CH:4]/C=[O:3].[CH2:1]=[CH2:2]
broken C1–H5, C2–O3; formed C4–H5
Ea = 49.7 kcal/mol


Easiest reactions found, calculated (gas phase, no zero-point energy; reactants and products apart; machine-learned potential)

reaction, reaction energy, barrier (kcal/mol)
CC(=O)C1(O)O/C1=C/C#N>>CC(=O)C(=O)C(=O)CC#N,-22.8 ± 0.7,29.4 ± 0.7
C=C(F)NO.FC1(OCl)CC1>>Cl.[O-]/[NH+]=C(/F)COC1(F)CC1,-34.7 ± 0.8,17.0 ± 0.8
CN1CCC(=C=C(Cl)C=O)S1>>CN1CCC#C/C(Cl)=C\OS1,23.0 ± 0.8,43.8 ± 2.2
CN1CCC(=C=C(Cl)C=O)S1>>CN1CC/C(=C2\OC=C2Cl)S1,16.3 ± 0.8,44.1 ± 0.8
CN1CCC(=C=C(Cl)C=O)S1>>C=NCCC(=S)/C=C(\Cl)C=O,-8.8 ± 0.8,44.4 ± 0.8
CN1CCC(=C=C(Cl)C=O)S1>>CN1CCO/C=C(/Cl)C#CS1,32.5 ± 0.8,74.8 ± 2.1
C=C=NC(=C)C.CC(=O)/N=C/N>>C=C=N[C@@]1(C)C[C@H](N)N=C(C)O1,-20.7 ± 0.9,27.0 ± 0.8
C=C=NC(=C)C.CC(=O)/N=C/N>>C=C/N=C(/C)CCC(=O)/N=C/N,-28.9 ± 0.8,58.7 ± 2.2


Isomers by computed energy, kJ/mol (gas phase, no zero-point energy; best shapes found; from a machine-learned potential, ±3 kJ/mol)

| isomer | energy |
|---|---|
| O=C1C=C(O)[C@@H](Cl)[C@@H]1O | 0 |
| O=C1C[C@@H](O)C(=O)[C@@H]1Cl | 22 |
| O=C1[C@H](Cl)C(O)=C[C@H]1O | 50 |
| O=C=CC(O)C(=O)CCl | 95 |
| C=C(O)C(Cl)C(=O)C=O | 100 |
| O=C1[C@H](Cl)[C@H](O)[C@H]2O[C@@H]12 | 112 |
| O=C1[C@@H](Cl)[C@@]2(O)[C@H](O)[C@@H]12 | 171 |

| isomer | energy |
|---|---|
| C=NP(=[OH+])=C([S-])C=C(C)C | 0 |
| C=NP(O)/C(S)=C/C(=C)C | 26 |
| C=[N+]1P(O)C([S-])=CC1(C)C | 46 |
| C=NP(O)C(S)=C=C(C)C | 75 |

| isomer | energy |
|---|---|
| CCC(F)(CNC(C)=O)OC | 0 |
| CCC(F)(C/N=C(/C)O)OC | 62 |
| C=C(O)NCC(F)(CC)OC | 109 |
| C=C([O-])[NH2+]CC(F)(CC)OC | 183 |

| isomer | energy |
|---|---|
| CSN1COCC1(C)N | 0 |
| CSNCOCC(C)=N | 41 |
| C=C(N)COCNSC | 48 |
____________
The article goes on here.

class rank

class rank 双语例句

  1. I have been in school during the National Computer Rank Examination certificates Guangxi Regional level English class B certificates. Mandarin Proficiency Test II B certificates and the excellent results obtained in the department.
  2. However, trading of population and the idea of status rank still existed, so the maids still had not been regard as the humble social class.
  3. The sharp race antinomy, rank antinomy and the antinomy inner the ruling class all filled with various confusions in this historic stage.
  4. Results as follow: 1. Rank of organizational commitment of first class collegiate volleyball team players were: team identify, hard intention.
  5. In this paper, we use Constant Rank Theorem to give some convexity results for a class of...
  6. Issued what be used to after the class to see mean amount today, the flow-rate ratio that discovers this keyword comes to yellow stone house property is older, baidu looks to rank regression as expected on the 2nd.
  7. The friend that wants to be English Seo to rank hard with those today shares my individual view, wanting to rely on Seo to do Google to profiteer above all, not be of course cannot, successful nevertheless odds is very small, so you had better think how other train of thought uses Seo to make money, do truly doing a net to earn lunar income to pass the person of 10 thousand is again him EMU(also once had studied the net earns for some time, had contacted income of a few months the net of 1 million class earns past master) I never had wanted to rely on Gg the main income source as oneself, a few just are hanged on the station that he do not sell a product again, a month comes down to also have the income of nearly 1000 U. S. dollors.
  8. The friend that wants to be English Seo to rank hard with those today shares my individual view, wanting to rely on Seo to do Google to profiteer above all, not be of course cannot, successful nevertheless odds is very small, so you had better think how other train of thought uses Seo to make money, do truly doing a net to earn lunar income to pass the person of 10 thousand is again him EMU(also once had studied the net earns for some time, had contacted income of a few months the net of 1 million class earns past master) I never had wanted to rely on Gg the main income source as oneself, a few just are hanged on the station that he do not sell a product again, a month comes down to also have the income of nearly
  9. What made us getting into the rank of so-called middle class people in Australia this new world?
  10. Divide this beyond, the expert still points out, 2008, as in the rank in Internet the killer class of the 4th applies, search engine already had 203 million user.
  11. The building, the beams and columns section size, have been calculated and verified with the design requirements were used cast-in-place reinforced concrete, HPB235 reinforced models using class rank and HRB335, based artificial bored piles, single-pile
  12. She has the reputation of being remarkably sensible and clever; but I rather believe she derives part of her abilities from her rank and fortune, part from her authoritative manner, and the rest from the pride of her nephew, who chooses that every one connected with him should have an understanding of the first class.
  13. Securities issued with a pari passu clause rank equally with existing securities of the same class.
  14. First, please understand that there is no required minimum standardized test score or class rank.
  15. The article uses multiple regression statistics to analyze the past settlement academic achievement, proposes a calculation method that prorates the high school entrance examination results and the results of class sorting examination organized by the school so as to provide the basis for future calculation of the settlement academic achievement, bring it closer to the real student academic level; makes full use of the historical result data of the tests that students participated, traces and analyzes the experience of our students` growth, gives full play to the advantage of small class management mode in the large classes of our school, guides students to actively summarize their own academic achievement so as to search appropriate learning methods suitable for themselves and help them develop good learning psychology quality; In addition this article uses RANK function to analyze the balance of students` terminative academic achievement, uses Radar Chart, combined with the graphic illustration of the median and hundreds'digit to analyze students` terminative academic achievement, on the one hand to guide students to focus on their overall academic development, on the other hand, to provide students with the basis for choosing arts or science subjects during entering senior two of the high school from senior one; the article provides an easy-to-operate EXCEL template to facilitate teachers to gather the information about the diagnostic academic achievement in usual schoolwork and unit tests, so that forms a timely and precise feedback link, thereby facilitating teachers to master timely the learning conditions of the students, and adjust teaching objectives and teaching strategies based on the practical situation of the students, so as to better complete the teaching tasks.
  16. Dr. eye: So in order to rank this highlight while pursuing the integration of the examination, I set up for the sample with the basic teaching building of our school and professional class, consult the materials of various fields, consult the information of various fields, develop a set of examinations and rank the system.
  17. This rapid I would rank as a Class 2+ if you get there and the waterlevel is still low from the dam release. If you arrive and the waterlevel is high, then it might be a Class 3 rapid.
  18. Differentiating with class idea the socialistic a group of people of same interest of the crowd, the rank transcends a nation, the nation is maintained be about to be in the in building a course die out of communistic society.
  19. Our corporation owns more than 1500 senior executives and special technicians, among them there are 84 first-class project managers, 127 secondary project managers, 98 persons with senior professional title, 461 persons with academic title of middle rank and 621 persons with junior professional title. It holds a large number of professional labor teams and skilled persons.
    公司拥有中高级经营管理人员和各类专业技术人员1500多人,其中一级项目经理 84人、二级项目经理127人,高级职称98人、中级职称461人、初级职称621人;拥有一大批长期合作的专业劳务队伍和技能型人才。
  20. The weight that increases a website is eventually class target is not learn in order to rank as Seo eventually class target.

class rank 单语例句

  1. Plagiarism is another form of dishonesty that has percolated from the rank and file to the most elite class.
  2. The quality and quantity of its rare books rank it in the same class as the Library of Congress in Washington DC.

class rank

class rank


rank: 指人在社会中的地位或等级,尤指军队中的军衔。
degree: 指程度、范围不同,社会地位的高低。也可指形容词或副词的级。
grade: 指按地位或优劣划分的等级,既可指人又可指物。
class: 含义广泛,指人或物按优劣划分的等级,也指学校中的年级或班级。

queue: 指人们为做某事而有顺序排成的队,在等的过程中不断向前移动。
rank: 和file常为军事用语,前者指肩并肩排列整齐的士兵横排,后者指纵队。
line: 指人或物排成的行列。
row: 指单独的一列,也可指平行的数行中的一行,而不论是横或纵。

category: 书面用词,特指有确切定义的群体。
sort: 普通用词,文体较kind随便,指对人或对事物进行的大概分类,有时含贬义。
species: 书面用词,单复数同形。指生物分类上的种。
classification: 指根据已经确定的类型对某一实物作鉴别和归类。
class: 正式用词,指门类、种类或优劣等级;用于指动植物的分类时,表示“纲”。
type: 指客观界限比较清楚,有相同本质特点的同类事物,或指大致相似的同类事物。
variety: 强调有各自的特点,形式不同,品质不同的种类。
kind: 指性质相同,而且特征很相似,足以归为一类的人或东西。

course: 指在一段时间内教完或学完的完整的课程。
lesson: 主要指教材中的一课或每次授课的单位时间。
lecture: 指讲课。
class: 从“班级”引申指学生在一起上课,还可表示“(一节)课”。